This is a guest post by Idealist at Large, a lifelong member of the Church of Jesus Christ of Latter-day Saints who loves the scriptures, and especially enjoys reading Isaiah, Moses, 2 Nephi, Moroni, and Paul’s letters. Her blog is Peaceable Treasures, where she writes about Gospel topics and life matters. She lives in Queensland, Australia, and is currently working on a project to help parents counteract the radical theories their kids are learning at school.
It often gets said that women are largely ignored or forgotten in the scriptures; that it’s all about men, because they’re all written by men. This seems to be mainly the result of applying feminism to the scriptures, more than properly understanding them – their purpose and context in history.
Most histories that we have were written by men, for a variety of reasons, including that what ‘we’ know is largely from European and British culture, that men most often held overt positions of power, and at certain periods of time, were more likely to receive an education that included writing. They were also the ones who generally held administrative positions in literate civilisations, so they would either be directing or making official records. Moreover, we might consider that the writing of scriptures was a priesthood responsibility – revelation meant for a nation or church group was given to priests and prophets, and recording it was commanded. The scribe might have been male or female – I don’t know enough to say, but I think we often assume. Even if they were usually male, it doesn’t affect the meaning or applicability of what was recorded.
We should also consider that most records have probably been lost; we retain only a portion. And while men often held the overt positions of power in societies, historically, it doesn’t mean that they were the only ones with power. This is really an obvious fact: we know, from histories we do have, that there were many women exerting influence over the affairs of their nations or cities. And we know, from experience, that women have particular kinds of influence – men are always influenced by them, in various ways, whether obvious or implicit. Does it matter who is acknowledged for it, when the influence has actually had effect? What’s often being looked at is masculine forms of power or influence, which is naturally going to be limited to men, or to women who act like men. Meanwhile, feminine forms of influence are discounted – ironically, doing the same thing to women that men and ‘society’ are being accused of in this view.
So, the first correction to this misleading view is to understand that what we have is a portion, and that whoever has recorded it, or is recorded as interacting with God, is not indicative of who it’s meant for, or who matters more.
The second correction is to look at how women are spoken of in the scriptures, and instead of relying on how often they’re spoken of, use this ‘how’ as a pattern for understanding the greater truth of who God is and how He regards and treats with His children.
Here’s a short list of a few situations in the scriptures which reveal how women are regarded. I haven’t taken the time to look through the rest of the Old Testament for more instances, and there are more mentions of women in the New Testament; this isn’t a scholarly or comprehensive study of any sort. It’s just a selection I’ve made for illustrative purposes.
Genesis 1:26-27: Let us make man in our own image, and let them have dominion over…
‘man’ means ‘mortals’ – male and female. Both were, of course, made in God’s image.
Genesis 2:20-24: … but for Adam there was not found an help meet for him… And Adam said, This is now bone of my bones and flesh of my flesh: she shall be called Woman, because she was taken out of Man. Therefore shall a man leave his father and his mother, and shall cleave unto his wife: and they shall be one flesh.
The reason a man and a woman shall ‘be one flesh’ is that they originally were: woman was taken out of man, symbolically, and they are both made from the same basic materials. It is the natural way, and probably a symbol of the reunification of our souls with God’s presence. We have been taken from Heaven and placed on earth; our journey takes us back to God’s presence and favour.
[numbers from a calculation, not part of this article]
/*
Calculated relative energies of isomers, kJ/mol (gas phase, no zero-point energy; best shapes found; machine-learned potential, ±3 kJ/mol)

CC[C@@H]1O[SiH2]C[C@]1(C)C[SiH3]  0
CCC(=O)C(C)(C)C([SiH3])[SiH3]  126
CCC(=O)C(C)(C[SiH3])C[SiH3]  138
C/C=C(\O)C(C)(C[SiH3])C[SiH3]  181

---

O[C@@H](S)C1=CC[C@H](Cl)C1  0
C=C/C(=C/CCl)C(O)S  80
O[C@@H](S)C1=CC[C@@H]1CCl  104

---

CCC1CC(N=O)=CS1  0
C[C@@H]1C[C@@H]1/C(C=S)=N\O  56
CCCC1ON=C1C=S  62
CC/C=C/C(=C\S)N=O  78
CC/C=C\C(=C/S)N=O  80
CCC/C=C(\C=S)N=O  91
C=C/C(=C\SCC)N=O  94
C[C@@H]1C[C@@H]1/C(=C\S)N=O  107

---

CC1=C(C)C(C)OC1=O  0
CC1=C(C)C(=O)OCC1  34
C=C/C(C)=C(/C)C(=O)O  76
C=C(C(=O)O)/C(C)=C\C  78
CC1=CCOC(O)=C1C  121
CC(=C=O)/C(C)=C\CO  188

---

C=C=[N+]=C(C)O[B-](F)(F)F  0
CC1=[NH+]/C(=C\F)[B-](F)(F)O1  6
C#C/[NH+]=C(/C)O[B-](F)(F)F  14
C#CNC(C)(F)OB(F)F  99

---

N=CC(Br)CC(=O)O  0
CC(Br)/C=N\C(=O)O  8
OC1(O)CC(Br)C=N1  28
C=CC(Br)N=C(O)O  61

---

C=NCC=C=CC#CC  0
CC#CC#CC1CN1C  40
CC#C[C-]=C=C1C[NH+]1C  210

---

C=CC(=O)OC(Cl)C=C  0
C=CC(=O)OC/C=C/Cl  0
C=C=C1OCCC(Cl)O1  133
C=C=C1OCC(CCl)O1  137
C=C=C(O)OC(Cl)C=C  182

---

C=C/C(F)=C1/CC=C1N  0
C=C/C(N)=C1\CC=C1F  2
C=C/C(N)=C1/CC=C1F  3
C=CC(N)=C=C(F)C=C  34
C=CC1=[C-]C(F)=CC[NH2+]1  173

---

CC/N=C(\C)C(C)(F)Cl  0
CCC(F)(Cl)/C(C)=N/C  8
CCN(C)/C(C)=C(/F)Cl  90
CCN(C)[C]C(C)(F)Cl  180
C=C([C-](F)Cl)[NH+](C)CC  299


Easiest reactions found, calculated (electronic energies, gas phase; products apart; ±0.5 kcal/mol)

Reactions of CC1=C(CCl)C1
1. C=C1CC1=C.Cl; barrier 46 kcal/mol, ΔE = 16 kcal/mol
2. C=C1C=C1C.Cl; barrier 52 kcal/mol, ΔE = 20 kcal/mol
3. C=C1C/C1=C\Cl.[H][H]; barrier 69 kcal/mol, ΔE = 34 kcal/mol
4. CC1=CC/1=C/Cl.[H][H]; barrier 77 kcal/mol, ΔE = 39 kcal/mol
*/
As a basic interpretation, ‘help meet’ implies one who is equal (‘to meet’) and a help. There are more detailed interpretations of its meaning, which are good to consider as well.
The first name Adam called Eve was ‘Woman’, because it literally described her at that time – her origin – and was based on Adam’s current understanding. Later, he had gained greater understanding, after eating the fruit of the Tree of Knowledge, and knew that her name should be ‘Eve’. It nicely reflects their growing journey of discovery, like each person’s on this earth. We increase in knowledge, better understanding ourselves, our relation to God, and our place in His plan. Remember that everything in the Creation stories is representative of the temple endowment – it’s like a play that guides people through the purposes of mortality, the correct relation of man to God, how to make and keep covenants with God, and so on.

(From “In God’s Image and Likeness: Creation, Fall, and the Story of Adam and Eve”, Jeffrey M Bradshaw, pp. 272 & 274, using Moses 4 as the text).
Luke 1:28 – the angel’s greeting to Mary is, “Hail, thou that art highly favoured [(French: ‘thou to whom a favour/honour/mercy/gift has been given’)], the Lord is with thee: blessed art thou among women”.
Luke 7:27 – this woman brought expensive ointment to use for the Saviour because she had felt or desired His infinite love and forgiveness, which he gave to her, knowing that she was sincere. What a beautiful example of Christ’s saving grace and merciful love, which we each can experience in our lives.
John 4 – Jesus teaches a Samaritan woman precious doctrine, and she believes. He doesn’t first teach it to men, or to the whole village, but to this one woman – the one who needed it most.
John 8:2-11 – the woman “taken in adultery”. Jesus treated her with mercy and kindness/compassion. He knew her heart and cared that she should repent and be whole. This is how He responds to each of us who come to Him with a broken heart and contrite spirit: God’s aim is not to punish unreservedly, but to save, if He can. It depends upon our desires. Sin must be punished, but the goal is forgiveness.
Acts 9:36-41 – Peter heals Tabitha/Dorcas, and raises her from the dead. Meaning, he cared enough to do this, the Lord knew she was needed and important enough to give this miracle, and it was recorded – and therefore, considered of enough importance.
1 Corinthians 11:11, 12 – A lot of attention is given to the culturally-specific advice in this chapter, but amongst the other verses dealing with Greek custom, these are the key.
Hebrews 11:35 – Paul mentions women of faith among his list of faithful saints (as to be emulated).
Galatians 3:28, 29 – All are included in this promise of salvation to those who accept Christ and are blessed through the Abrahamic covenant with God (the Gospel of Jesus Christ and its saving ordinances).
2 Nephi 9:21 – “He suffereth the pains of all… men, women, and children.” All are included. None, whether male or female, is more loved or important than another.
Alma 32:23 – “God giveth his word unto women also”.
2 Nephi 26:33 – The Lord invites all to come unto Him:
“For [the Lord] doeth that which is good among the children of men; and he inviteth them all to come unto him and partake of his goodness; and he denieth none that come unto him, black and white, bond and free, male and female; and he remembereth the heathen; and all are alike unto God, both Jew and Gentile.”
These divisions that we make between people – because humans are a judging, ranking species – are largely artificial. They’re based very much on current conditions, and usually on incomplete information. I’m not talking here about the difference between male and female – this is biological and spiritual fact. I mean the divisions artificially made between the importance or ranking of men and women, and other similar divisions. Men and women don’t have to become similar in order to have value or receive fulfillment. Women don’t need what men have, in the sense of becoming or having it themselves. Men don’t need to become more like women in order to be good people.
The scriptures relate a certain, small, portion of God’s dealings with man. They are instituted by God, and preserved under His direction. But they are man’s writings of His word, and of attempts by people to live (or reject) it. They teach and prove necessary things. They’re not meant to be a comprehensive history of mankind, or say everything about how God works with human beings. There are many, many stories that will never be written down in scripture form, and that never have been. But it is these stories that are most meaningful in our lives; they are our personal experiences with God. And in them, we know that He knows and cherishes us. He truly does love and invite all to come unto Him, and blesses all accordingly. We know that personally.
The scriptures are a guide; it doesn’t really matter whether it’s a man or a woman portrayed in a particular story, or written about more. They’re guides for us as mortals, and should be understood and applied in that spirit.
Thought this was well written and thoughtful. Thank you.
Thanks, Ojiisan. I’m glad you found it so. I get frustrated with what seems to me a view of the scriptures/God and women that’s snagged on a low branch, which obscures the real panorama. It really is applying modern feminism to something far better, older, and more expansive than it.
Modern feminism reminds me of the animosity from Cain against Abel. Because Cain improperly gave sacrifice he was told to repent and do it right, like his brother. Instead of doing the correct sacrifice, he gets angry and kills Abel in a fit of rage and wanting what his brother has. For his actions of murder Cain is cursed to wander the earth with no real home; only anger and lashing out.
It really begins with how we regard God, doesn’t it? If you believe or know that He is, actually, God, and your God, then you trust that whatever He commands is right, no matter whether you understand it or not. You’ll probably understand it better as time goes on, but even if you don’t, or if there’s still more to understand about it, obedience is the only correct response to something God commands – and loving Him, and believing that His purposes are good.
The attitude that because it doesn’t align with contemporary, human-designed views, which have been thought up very recently, the things God has decreed for His children here are wrong and should be fought against, is extremely arrogant. Which leads to the realisation that this is something (if it wasn’t already obvious) instigated by the Adversary, because it encourages enmity towards God.
Of course, people also take these commandments or acts of God, and use them as an excuse to go too far, as with how women were viewed by the Catholic church (so different from the way the Lord and His early disciples viewed and treated them) due to interpretations of the Fall, which led to a lot of harm and deeply wrong attitudes.